# Input
<<<
Calculated relative energies of isomers, kcal/mol (gas phase, no zero-point energy; best shapes found; from a machine-learned potential, ±0.6 kcal/mol)

isomer,energy
CB(NC=O)C(C)=N,0.0
CB1NCON=C1C,32.4
C=C1NOCNB1C,46.0
[CH-]=C1[NH2+]OCNB1C,108.8
>>>

# To do
Repeat everything further up word for word.

# Result
Calculated relative energies of isomers, kcal/mol (gas phase, no zero-point energy; best shapes found; from a machine-learned potential, ±0.6 kcal/mol)

isomer,energy
CB(NC=O)C(C)=N,0.0
CB1NCON=C1C,32.4
C=C1NOCNB1C,46.0
[CH-]=C1[NH2+]OCNB1C,108.8

Asthme chez l’enfant : test de la fonction pulmonaire (spirométrie) On the initiative of WHO, World Vaccination Week is the opportunity to raise public awareness of the vital importance of vaccination throughout life. The number of children in the world who are not vaccinated or are inadequately vaccinated is 19.4 million, according to WHO. To […]
Each year on the same date, so as to mark the date of its creation, the World Health Organisation alerts politicians and the media to a public health problem. This year it is depression which is in the spotlight. This affects individuals of any age from any country in the world. If depression can be […]
On 2 April, World Autism Awareness Day takes place with the aim of raising awareness and better informing the general public on the realities of this development disorder. Autism is a pervasive developmental disorder that appears during childhood and continues into adulthood. It presents as an altered ability to establish social interactions and communicate, and […]
According to WHO, tuberculosis is one of the 10 main causes of death in the world. In 2015, 10.4 million people were suffering from this illness and 1.8 million died. Furthermore, tuberculosis is the main cause of death in people who are HIV positive. According to WHO, a third of the world population has latent […]
Friday, March 17 will mark the 17th edition of World Sleep Day, an opportunity to raise general public awareness of the health impact of sleep. Sleep is essential to brain maturation and development. It also plays a fundamental role in metabolic functions, notably by regulating the production of several hormones. Sleep quality is likely to […]
Wednesday 8 March 2017 is devoted to International Women’s Day. In 2014, Inserm established a think-tank on “Gender and Health Research” within the Inserm Ethics Committee. Led by Catherine Vidal and Jennifer Merchant, members of the Inserm Ethics Committee, its objectives are to raise awareness about the impact of gender on health research, and to […]
World Cancer Day, which will take place on 4 February next, will be an opportunity to make the general public aware about prevention, detection and treatment of this disease. Researchers from Inserm Unit 1121, “Biomaterials and Bioengineering” (Inserm/University of Strasbourg), have improved the artificial larynx that they developed 5 years ago, and have optimised their […]
A stroke, or cerebrovascular accident (CVA), occurs when the blood circulation to the brain is interrupted by the formation of a blood clot that blocks an artery in the brain, known as a cerebral infarction, or by the rupture of an artery in the brain, a situation known as a cerebral or meningeal haemorrhage.[1] As […]
Initiated by the France Alzheimer association, the 23rd edition of World Alzheimer’s Day will take place next Wednesday, 21 September. This year, the association wished to highlight the consequences of the disease for close caregivers who are in employment, but also for businesses, namely stress, absenteeism, loss of income, isolation and even workplace conflict. Many […]
Suicide causes more than 800,000 deaths every year according to estimates by the World Health Organisation, i.e. one death every 40 seconds. It affects all age categories, and spares no region of the world. To find out more about suicide mortality data for France, you may contact Grégoire Rey, director of CépiDc-Inserm (Epidemiological Center on […]